Input.
'''
Calculated start, saddle point and product (gas phase, no zero-point energy; ±0.6 kcal/mol)

C/C=C(/O)CNCO → C/C=C(/O)CN.C=O (loss of formaldehyde)

Start (Å)
C -1.619 -0.897 -2.243
C -1.831 -0.244 -0.914
C -0.904 0.279 -0.107
O -1.314 0.881 1.052
C 0.568 0.348 -0.391
N 1.392 -0.370 0.589
C 1.920 0.414 1.668
O 0.949 0.597 2.690
H -2.142 -0.355 -3.033
H -2.019 -1.912 -2.239
H -0.572 -0.962 -2.526
H -2.854 -0.176 -0.561
H -0.574 0.928 1.677
H 0.762 -0.069 -1.374
H 0.860 1.407 -0.421
H 2.123 -0.894 0.137
H 2.798 -0.093 2.066
H 2.190 1.432 1.372
H 0.683 -0.282 2.977

Saddle point (Å), 38 kcal/mol above the start
C -1.802 -0.929 -2.009
C -1.823 -0.145 -0.735
C -0.783 0.332 -0.041
O -1.003 1.127 1.043
C 0.652 0.167 -0.468
N 1.526 -0.306 0.636
C 1.833 0.694 1.736
O 0.906 0.220 2.636
H -2.169 -0.328 -2.843
H -2.457 -1.796 -1.930
H -0.812 -1.292 -2.277
H -2.797 0.107 -0.334
H -0.415 0.846 1.792
H 0.720 -0.555 -1.276
H 1.042 1.121 -0.826
H 2.334 -0.808 0.285
H 2.877 0.568 2.037
H 1.660 1.711 1.372
H 0.928 -0.701 1.619

Product (Å), 12 kcal/mol from the start
C -2.033 -1.156 -1.994
C -1.943 -0.431 -0.688
C -0.865 0.140 -0.142
O -0.999 0.759 1.065
C 0.503 0.186 -0.751
N 1.473 -0.497 0.121
C 2.181 1.333 2.810
O 1.121 1.876 2.611
H -2.677 -0.625 -2.697
H -2.471 -2.145 -1.851
H -1.066 -1.294 -2.472
H -2.859 -0.349 -0.114
H -0.141 1.046 1.409
H 0.466 -0.225 -1.759
H 0.813 1.230 -0.833
H 2.378 -0.512 -0.333
H 2.850 1.681 3.610
H 2.499 0.480 2.198
H 1.190 -1.464 0.229

Bond lengths, start to saddle to product (Å; atoms in order): N6–C7 1.43, 1.52, 3.33; O8–H19 0.96, 1.37, 4.10; N6–H19 2.49, 1.22, 1.01

-----

Calculated reactions, lowest barriers found (gas phase, electronic energies; reactants and products apart; machine-learned potential)

reactant: CC1(F)CSS1.[SiH3]C1=C2CN12
product: CC1(F)CS[S+]1C1=C([SiH3])[N-]C1
barrier: -24 ± 3 kJ/mol
reaction energy: -214 ± 3 kJ/mol

reactant: CC1(F)CSS1.[SiH3]C1=C2CN12
product: CC1(F)C[S+](C2=C([SiH3])[N-]C2)S1
barrier: 37 ± 9 kJ/mol
reaction energy: -223 ± 3 kJ/mol

---

reactant: CSC(N)(C[SiH2]O)C(C)=O
product: CS[C@]1(N)C[Si@H](O)O[C@H]1C
barrier: 172 ± 3 kJ/mol
reaction energy: -155 ± 3 kJ/mol

reactant: CSC(N)(C[SiH2]O)C(C)=O
product: CS[C@]1(N)C[Si@H](O)O[C@@H]1C
barrier: 178 ± 3 kJ/mol
reaction energy: -158 ± 3 kJ/mol

reactant: CSC(N)(C[SiH2]O)C(C)=O
product: CC(=O)C(=N)C[SiH2]O.CS
barrier: 233 ± 9 kJ/mol
reaction energy: 61 ± 3 kJ/mol

reactant: CSC(N)(C[SiH2]O)C(C)=O
product: C[NH2+]C([S-])(C[SiH2]O)C(C)=O
barrier: 303 ± 3 kJ/mol
reaction energy: 41 ± 3 kJ/mol

reactant: CSC(N)(C[SiH2]O)C(C)=O
product: C.CSC(=N)C[SiH2]O.[C-]#[O+]
barrier: 351 ± 3 kJ/mol
reaction energy: 62 ± 3 kJ/mol

reactant: CSC(N)(C[SiH2]O)C(C)=O
product: CSC(=N)C(C)=O.C[SiH2]O
barrier: 441 ± 3 kJ/mol
reaction energy: 58 ± 3 kJ/mol
'''

To do.
How many lines further up contain "from"?

Result.
1

Education SMS Messages25 messages

What is Education ?What is Education ?
According to section 56(b) of Students Act, 1932,
"It is the process of wasting 1/3rd of ur life in
learning how to waste the remaining 2/3rd."
The latest slogn of boys:
Pakistan is our nation
Girls are our Destination
Dating is Our Occupation
Flirting is our Profession
Leave about Education
21st Century.... Good/Bad???
Our communication - Wireless

Our dress - Topless

Our telephone - Cordless

Our cooking - Fireless

Our youth - Jobless

Our food - Fatless

Our labour - Effortless

Our conduct - Worthless

Our relation - Loveless

Our attitude - Careless

Our feelings - Heartless

Our politics - Shameless

Our Education - Valueless

Our follies - Countless

Our arguments - Baseless

Our Job - Thankless

Our Boss - Brainless

Our Salary - Very less . . .
Which is The Best Place To Get Higher Education...?

KArAchi UNiverSiTy..!

PunJab UniverSiTy..!

OXforD UniverSiTy..!

No.. :P

Aeroplane... ;->
Education is such a wonderful and precious thing...
I wonder why it is wasted on us... ;->
Our Education system has a drawback;
it does not teach us teamwork.
When we solve our tests collaboratively,
they call it cheating... ;-)
Education Is Incomplete Without 5 B''s
B - Bikes.

B - Beers.

B - Babes.

B - Bunks And The Most Important.

B - Backlogs.
Aik Intahaee Educational Shair Arz Hai...

Honthon Pe Hai Lipstick Aur Naina Kajal Se Lais,

Neutralization Is The Reaction Of Acid With Base... =P ;->
When I Die, Bury Me

10 Feet Down As Far As

Place My Computer
Books On My Head

& Tell My Teacher
I m Dead

Place My Chemistry
Books On My Chest

Tell My Teacher How
I m At Rest

Place My Physics
Books On My Right

Tell My Teacher
Nothing I Understand

Place My Pak.studies
Books On My Left

Tell My Teacher
I Tried My Best

Also Tell Them Not
To Cry

Coz They Are Those
Who Made Me Die ...

Say No To Education ... ;->
Ek SAwAL hy Or IsNe MujhE b0hAt SoChNe pE MAjb00r kiA huA hy..

PatA nAhi TuMhEiN Bhi atA hogA k nAhi..??

LEkiN Phir Bhi itNi Education Li hy t0 TuMhEiN t0 pAtA honA ChAhiyE..

MujhE bAs Us kA jAwAb dE do..

SawAL ziAdA MuShkiL nAhi hy..

LEkiN ziAdA asAn Bhi nAhi hy..

SawAL yE hy k..








DEti hy..??







Hy...? =P ;->

Aik Intahaee Educational Shair Arz Hai...

Honthon Pe Hai Lipstick Aur Naina Kajal Se Lais,

Neutralization Is The Reaction Of Acid With Base... =P ;->

When I Die, Bury Me

10 Feet Down As Far As

Place My Computer
Books On My Head

& Tell My Teacher
I m Dead

Place My Chemistry
Books On My Chest

Tell My Teacher How
I m At Rest

Place My Physics
Books On My Right

Tell My Teacher
Nothing I Understand

Place My Pak.studies
Books On My Left

Tell My Teacher
I Tried My Best

Also Tell Them Not
To Cry

Coz They Are Those
Who Made Me Die ...

Say No To Education ... ;->